Death Note 3 - L change the World - don't ever miss watching this movie. This is the best movie I have watched so far for the year 2008.
Helo, good evening everyone - sapphire blu continues to share her thoughts with you again. I have been waiting to watch Death Note 3 - L change the World and at last I have watched it at Star Cineplex, Level 9, Medan Pelita, Lebuh Temple/Wayang, 93000 Kuching.

I would like to share with you how I think of L:
Most people who watched Death Note 3 said he's kinda weird looking guy, but for me he's just the coolest and he is cute too! He has the strongest character in Death Note Movies. He is always seen eating candies, chocolates and sweets and doesn't even get any fatter at all.

L has the coolest looks. I just love watching him acting in Death Note 3 L change the World
He has the cutest way of sitting posture position and I just admire his eating habits. Most of all I like his unique coolest looks that no one has, so the character in this movie just suits him well.
I can assure you that it is a must watch movie. The story line is totally different from the other two parts of Death Note. At the end of the story, it was a bit touching and I couldn't help myself from getting my eyes wet. It has a very unique ending.
To refresh your memory Death Note has 3 part where the previous Part 1 and 2, the movies are about the battle between two geniuses the good one and the bad evil one. I love to see both the handsome casts who acted these movies.
It all started with Shinigami or Death God dropped a notebook in the human world where a weary genius whose named Light Yagami acted by Tatsuya Fujiwara found and picked it up. He tried to become Kira, God of a new crime-free world by executing criminals with the notebook. Inside the front page of the book is said "The human whose name is written in this note book shall die". The notebook determined people's death.
Light Yagami was a genius bright university studend who decided to create an ideal world and he began to hold the scales to judge any criminals in his deiscretion with the notebook that he found. Meanwhile, The International Criminal Police Organization or ICPO worked together a mysterious detective, Lawliet who was known as "L" to help investigate and solving the sudden mystery death of the criminal cases.
Both "Death Note" and "Death Note the Last Name" have a very interesting story line and what about the continuation from the two movies, Death Note 3 - L change the World (Japanese movie with subtitles. This movie starring Kenichi Matsuyama and directed by Hideo Nakata, L enters a new evolutionary stage in 2008.
L acted by Kenichi Matsuyama, who was the genius detective, confronted Kira (Light Yagami) who was his toughest enemy ever. In the end, L managed to close the case of Kira but had to pay a painful price, with his life in exchanged. Now, with only 23 days to live, there was another serious case confronts L.
A boy and a girl hold the keys to solving this case and L happens to meet them while researching a deadly virus that is 10 times more infectious than the Ebola virus.The story also tells us Maki acted by Mayuko Fukuda, who witnesses the murder of her father, a scientist who found the cure to the deadly disease, by his colleague, K.
Maki avenges her father’s death by taking things into her own hands. At the same time L had to get into a desperate situation to protect the kids like a babysitter to them. How was he going to do it?
As you watch the movie, you will see L trying to overcome a new form of villain, that is, a group of psychopath scientists, headed by Dr Koichi Matsudo — or better known as K (Sei Hiraizumi) — who plans to kill the entire human race with a deadly virus. The story continues...
Video clip from Death Note 3 - L Change the World. Do watch this short gazzette of the story and you will want to watch them from the movie too.(thank you for the sources taken from)
Death Note 3 L-Change the World
Release Date: 3 April 2008
Language: Japanese
Classification: U
Running Time: 2 hours 8 minutes
Director: Hideo Nakata
Cast: Kenichi Matsumaya
Mayuko Fukuda as Maki holds the keys to solving this case together with Narushi Fukuda as Near(he got the name given by L when the show comes to an ending). He is the only survivor of the virus outbreak and he has the memory of a genius.
Shunji Fujimura, Youki Kudoh, Kiyotaka Nanbara, Sei Hiraizumi, Bokuzo Masana, Yuta Kanai, Megumi Sato, Renji Ishibashi.
I was waiting so long to watch this movie and in the end I watched it. I do not mind watching it for the 2nd. time and will be doing that again soon. What about you? You may also want to ask if you need to watch the "Death Note" and "Death Note the Last Name" to understand "Death Note L change the World"?
Well, the answer is likely no you do not have to. However, you may likely lose a little connection from the two movies but it is okay because this movie has his own different storyline of it's own.
L change the WorLd 公開直前 Special theme song for you to view (thank you for the sources taken from)I just love this theme song from Death Note - L Change The World titled I'll Be Waiting by Lenny Kravitz
Death Note 3: L Change the World
Pengarah : Hideo Nakata
Genre : Aksi
Penulis asal : Tsugumi Ohba
Ilustrator : Takeshi Obata
Pelakon : Kenichi Matsumaya, Shunji Fujimura, Youki Kudoh, Mayuko Fukuda, Kiyotaka Nanbara, Sei Hiraizumi, Narusi Fukuda, Bokuzo Masana, Yuta Kanai, Megumi Sato, Renji Ishibashi.
Kepada sesiapa yang ingin mengikuti Death Note Bahagian Ketiga - Light Change The World tetapi tidak mengetahui kisah filem Death Note iaitu filem animasi yang sedikit seram yang diadaptasikan daripada siri anime Jepun.
Dalam cerita Death Note mengisahkan seorang pelajar genius Universiti, Light Yagami, filem ini telah menemui sebuah buku bertajuk Death Note yang dimiliki oleh Shinigami dalam Bahasa Jepun atau Tuhan Kematian. Buku Death Note memberi kuasa kepada sesiapa yang menjadi pemiliknya untuk merancang pembunuhan dengan cara menulis nama orang yang dikehendakinya dan cara kematiannya di dalam buku tersebut.
Satu watak lain yang dilakonkan oleh Kenichi Matsuyama bernama Lawliet atau lebih dikenali sebagai L. Dia merupakan seorang dektektif yang sangat bijak dalam penyiasatan setiap kes mangsa-mangsa yang mati dengan tiba-tiba.
Di penghujung cerita Death Note Bahagian Kedua "Death Note the Last Name" dia berjaya membongkar misteri kematian manusia yang mempunyai kaitan dengan buku Death Note. L berjaya mengesan penulis buku tersebut yang juga adalah perancang kematian mangsa-mangsa tersebut.
Filem yang dinanti-nantikan oleh saya dan telah saya telahpun menontonnya di pawagam baru-baru ini. Filem tersebut adalah Death Note 3 - L Change The World di mana kisah ini menceritakan bagaimana L cuba untuk menyelamatkan dunia pada hari-hari terakhir sebelum kematian L. Dia cuma mempunyai 23 hari untuk berbuat demikian. L menulis namanya sendiri di dalam buku nota Death Note dan ini akan menyebabkannya mati akibat serangan penyakit jantung dalam masa 23 hari selepas itu.
Pada awal cerita mengisahkan Watari yang telah menemui ajalnya dengan tiba-tiba dan L berkabung dalam kesidihan di atas kematian Watari. Dia mengumumkan kematian Watari kepada semua orang termasuk K yang juga anak murid Watari. Apakah watak K dalam filem ini? Misi yang perlu L selesai adalah menyelamatkan dunia daripada serangan sejenis virus iaitu "virus ebola" yang sangat merbahaya dan boleh menyebabkan kematian. Virus ini bermula dengan serangan ke atas seorang budak perempuan yang dijangkiti virus merbahaya ciptaan ayahnya sendiri.
Jalan cerita untuk Bahagian Ketiga Death Note kali ini adalah amat berbeza daripada dua filem "Death Note" dan " "Death Note The Last Name".
Dalam filem Death Note Bahagian Ketiga, L dibantu oleh seorang rakan FBI iaitu Sugura. Dua watak lain yang turut membawa adengan cemas dan menarik adalah L bersama dengan seorang budak lelaki yang bernama Near dan anak perempuan Profesor Nukuida yang seorang pencipta virus yang amat merbahaya. Nama anak perempuan profesor tersebut adalah Mika yang memegang peranan penting dalam filem ini.
Untuk mengetahui bagaimana L menyelesaikan misinya dalam hari-hari terakhir kehidupannya, marilah kita pergi menonton filem Death Note 3 - Light Change The World yang mempunyai jalan cerita yang agak berbeza daripada dua filem Death Note sebelum ini.
Filem ini telah mula ditayangkan di seluruh pawagam Malaysia bermula hari Khamis yang lalu, 3 April 2008. Jangan lepaskan peluang untuk pergi menonton filem yang penuh dengan aksi cemas.
Sekian daripada Sapphire Blu dengan sedikit sipnosis yang diketahui dan dikongsi bersama anda.

== Request ==
Copy the lines below from the one with "CN=[N+]=[N-].[N-]=[N+]=Cc1ccco1" on.

== Material ==
~~~
Lowest calculated barriers found (electronic energies, gas phase; products apart)

reaction, barrier, reaction energy (kJ/mol)
CC1=C(C=O)ONC(=O)O1 -> CC(=O)C(=O)C=O.N=C=O | 128 ± 9 | -101 ± 3
CC1=C(C=O)ONC(=O)O1 -> CC1=C(C=O)ON=C(O)O1 | 214 ± 3 | +45 ± 3
CC1=C(C=O)ONC(=O)O1 -> CC(=O)C(C=O)ON=C=O | 270 ± 3 | +66 ± 3


Computed reactions, easiest found (gas phase, no zero-point energy; relative to separate molecules; products apart, ions in contact)

C=[N+]=[N-].CS
  N#N.[CH2-][SH+]C   energy change -53 ± 1 kJ/mol   activation energy 115 ± 1 kJ/mol  (substitution at carbon)
  C=N/N=[SH]/C   energy change 88 ± 2 kJ/mol   activation energy 129 ± 2 kJ/mol  (addition)
  CSCN=N   energy change -68 ± 2 kJ/mol   activation energy 129 ± 1 kJ/mol  (addition)
  CS[N+](C)=[N-]   energy change -11 ± 1 kJ/mol   activation energy 134 ± 2 kJ/mol  (addition)
  C=NNSC   energy change -48 ± 1 kJ/mol   activation energy 146 ± 2 kJ/mol  (addition)
  C=NNCS   energy change -70 ± 1 kJ/mol   activation energy 233 ± 1 kJ/mol  (addition)
  C=NN=C.S   energy change -1 ± 1 kJ/mol   activation energy 267 ± 9 kJ/mol

CS.[N-]=[N+]=Cc1ccc(F)cc1
  CSC(N=N)c1ccc(F)cc1   energy change -54 ± 4 kJ/mol   activation energy 117 ± 4 kJ/mol  (addition)
  CS[N+](=[N-])Cc1ccc(F)cc1   energy change 4 ± 4 kJ/mol   activation energy 147 ± 4 kJ/mol  (addition)
  C=N/N=C\c1ccc(F)cc1.S   energy change 2 ± 4 kJ/mol   activation energy 256 ± 9 kJ/mol
  CN(S)/N=C/c1ccc(F)cc1   energy change -35 ± 4 kJ/mol   activation energy 290 ± 4 kJ/mol

CS.[N-]=[N+]=CCN
  C1CN1.CS.N#N   energy change -147 ± 2 kJ/mol   activation energy 109 ± 2 kJ/mol  (loss of nitrogen)
  C/[SH]=N/N=C/CN   energy change 75 ± 2 kJ/mol   activation energy 128 ± 2 kJ/mol  (addition)
  CSN/N=C/CN   energy change -60 ± 2 kJ/mol   activation energy 150 ± 2 kJ/mol  (addition)

CO.[N-]=[N+]=CCF
  CO[N+](=[N-])CCF   energy change 60 ± 2 kJ/mol   activation energy 171 ± 2 kJ/mol  (addition)

C=[N+]=[N-].CN=[N+]=[N-]
  C=N/N=N/C.N#N   energy change -225 ± 2 kJ/mol   activation energy 94 ± 2 kJ/mol  (substitution at carbon)
  C/N=[N+]1/N=NC[N-]1   energy change -25 ± 2 kJ/mol   activation energy 121 ± 2 kJ/mol  ([3+2] cycloaddition)
  C=NC.N#N.N#N   energy change -483 ± 2 kJ/mol   activation energy 139 ± 9 kJ/mol  (loss of nitrogen)
  C=[N+]1N=NN(C)[N-]1   energy change 20 ± 2 kJ/mol   activation energy 139 ± 2 kJ/mol  ([3+2] cycloaddition)
  C/N=[N+]1/C[N-]1.N#N   energy change -85 ± 2 kJ/mol   activation energy 176 ± 2 kJ/mol
  C=NNCN=[N+]=[N-]   energy change -78 ± 2 kJ/mol   activation energy 219 ± 2 kJ/mol  (addition)
  C=[N+]=NC.[N-]=[N+]=[N-]   energy change 116 ± 3 kJ/mol   activation energy 306 ± 2 kJ/mol  (substitution at carbon)
  C=NN(C)N=[N+]=[N-]   energy change 17 ± 2 kJ/mol   activation energy 368 ± 9 kJ/mol

CN=[N+]=[N-].[N-]=[N+]=Cc1ccco1
  CN1N=N[C@@H]2C=C(C=[N+]=[N-])O[C@@H]21   energy change -76 ± 4 kJ/mol   activation energy 99 ± 4 kJ/mol  ([3+2] cycloaddition)
  CN1N=N[C@@H]2OC(C=[N+]=[N-])=C[C@@H]21   energy change -64 ± 4 kJ/mol   activation energy 102 ± 4 kJ/mol  ([3+2] cycloaddition)

CC(C)C=[N+]=[N-].COO
  CO/N=N\C(O)C(C)C   energy change -248 ± 3 kJ/mol   activation energy 84 ± 3 kJ/mol

C#CCC=[N+]=[N-].COO
  C#C/C=C\N=N/OC.O   energy change -194 ± 3 kJ/mol   activation energy 165 ± 9 kJ/mol
  C#CCC=[N+]=[N-].C=O.O   energy change -213 ± 3 kJ/mol   activation energy 220 ± 3 kJ/mol  (loss of water)

C=COC.C=[N+]=[N-]
~~~

== Reply ==
CN=[N+]=[N-].[N-]=[N+]=Cc1ccco1
  CN1N=N[C@@H]2C=C(C=[N+]=[N-])O[C@@H]21   energy change -76 ± 4 kJ/mol   activation energy 99 ± 4 kJ/mol  ([3+2] cycloaddition)
  CN1N=N[C@@H]2OC(C=[N+]=[N-])=C[C@@H]21   energy change -64 ± 4 kJ/mol   activation energy 102 ± 4 kJ/mol  ([3+2] cycloaddition)

CC(C)C=[N+]=[N-].COO
  CO/N=N\C(O)C(C)C   energy change -248 ± 3 kJ/mol   activation energy 84 ± 3 kJ/mol

C#CCC=[N+]=[N-].COO
  C#C/C=C\N=N/OC.O   energy change -194 ± 3 kJ/mol   activation energy 165 ± 9 kJ/mol
  C#CCC=[N+]=[N-].C=O.O   energy change -213 ± 3 kJ/mol   activation energy 220 ± 3 kJ/mol  (loss of water)

C=COC.C=[N+]=[N-]